Supporting Information

Supporting Protocol S1. Protein crystallization, data collection and structure refinement.

Protein crystal soaking experiments

Typically, 0.5 mL of soak solution containing 10mM MgCl2 was added first to the crystal drop, followed a few seconds later with 1 mL of soak solution containing 200 mM DNA (hairpin or linear 5’-AATCT-3’), 25mM ATP (lithium salt, Sigma) and/or 25 mM GTP (lithium salt, Sigma) or 25mM b,g-methyleneadenosine 5’-triphosphate (AMPPCP, lithium salt, Sigma) and 20% (v/v) glycerol. The solutions were left to diffuse through the crystal for 1-10 min or until cracking was observed. A dataset was also collected for the E634Q apoenzyme without any soaking.

Data collection and processing

X-ray diffraction data for WT f6 RdRp complex structures (WT-Tri4T-ATP-Mg2+, WT-5’-AATCT-3’-ATP-GTP-Mg2+, WT-5’-AATCT-3’-GTP-Mg2+) were collected on station I03 at the Diamond Synchrotron, Oxfordshire, UK using an ADSC Q315 3x3 CCD detector. Data for E634Q apoenzyme and different complexes (E634Q-hairpin-AMPPCP-Mg2+) were collected on station ID14-EH2 at the European Synchrotron Radiation Facility (ESRF), Grenoble, France using an ADSC Q4R CCD detector. Each image covered an oscillation of 1o and exposure times were typically 1-2 or 45-60 seconds for WT and E634Q complexes, respectively. All data were collected at liquid nitrogen temperatures after soaking the crystals for 1-10 min in the specified condition in the presence of 20% (v/v) glycerol as cryoprotectant. Data for E634Q apoenzyme was collected after briefly washing the crystals with glycerol. WT-Tri4T-ATP-Mg2+ and WT-5’-AATCT-3’-GTP-Mg2+ data were scaled and indexed using HKL-2000 (4), but for WT-5’-AATCT-3’-ATP-GTP-Mg2+, the E634Q apoenzyme and E634Q complexes the automated data reduction program XIA2 (6) with the 3D option (using Labelit, XDS and XSCALE algorithms) (3) was used.

Structure refinement

For WT-Tri4T-ATP-Mg2+, visual inspection of the SIGMAA 2|Fo|-|Fc| difference-Fourier maps in COOT (2) allowed modelling of two ATP molecules at the active site of all three molecules. In molecules I and III, a Mg2+ could be built at the non-catalytic ion site. In molecule II, a Mg2+ could be built between the two phosphate backbones of the bound ATPs, and additionally four nucleotides of DNA hairpin (5’-AATG-3’) could be fitted at the template entrance reaching over a positively charged groove on the outer surface of the polymerase stabilised by the crystal packing of nearby molecule III a-helix.

For WT-5’-AATCT-3’-ATP-GTP-Mg2+ visual inspection of the SIGMAA 2|Fo|-|Fc| difference-Fourier maps in COOT (2) allowed modelling of GTP and the triphosphate backbone of an ATP at the active site in all three molecules. A Mg2+ ion could be built at the non-catalytic ion site in all molecules. Part of the 5’-AATCT-3’ DNA soaked into the crystal could be fitted at the entrance to the template tunnel in the same position seen for WT-Tri4T-ATP-Mg2+. Due to local disorder of the more external nucleotides, only 1 or 2 nucleotides of DNA were built for molecules I and III respectively. For molecule II, 4 nucleotides of DNA (5’-AATC-3’) could be built convincingly into the stronger positive difference density, stabilised by a nearby molecule III a-helix.

For WT-5’-AATCT-3’-GTP-Mg2+ visual inspection of the SIGMAA 2|Fo|-|Fc| difference-Fourier maps in COOT (2) allowed modelling of a single GTP at the active site and a Mg2+ at the non-catalytic ion site in all three molecules of the crystal asymmetric unit. No evidence for DNA was seen for molecule I and only two nucleotides of DNA were built for molecule III (5’-TC-3’) presumably due to local disorder of the more external nucleotides. For molecule II, four nucleotides of DNA (5’-AATC-3’) could be built into the stronger positive difference density, stabilised by a nearby molecule III a-helix.

E634Q hairpin complexes were determined by rigid body refinement of the three molecules present in the ASU with PHENIX (1), using the WT apo P21 structure as a starting model. Visual inspection of the SIGMAA 2|Fo|-|Fc| difference-Fourier maps for the hairpin complexes in COOT (2) allowed modelling of the triphosphates of an AMPPCP molecule bound to all three monomers of the ASU and a Mg2+ ion bound only in molecules I and II at the non-catalytic ion site. Part of the template could also be modelled in the template tunnel, with 3, 4 and 6 nucleotides modelled for molecules I, II and III respectively. The positions where AMPPCP, Mg2+ and DNA oligonucleotides could be traced into electron density were consistent across all four E634Q complexes. A second Mg2+ ion could be built in molecule I of E634Q-Tri4T-AMPPCP-Mg2+ and E634Q-Tetra2T-AMPPCP-Mg2+ structures, co-ordinated by the triphosphates of AMPPCP, the side chain of A345 and backbone carbonyl group of A344. In molecule III, residues 606-614 and 631-647 are highly disordered in all four E634Q hairpin complexes, with no continuous peptide density for these regions in the |Fo|-|Fc| maps; these residues were removed for subsequent refinement steps.

For the E634Q apostructure (no soaking) visual inspection of the initial model and manual rebuilding was carried out in COOT (2). A Mn2+ ion could be built at the non-catalytic ion site for all three monomers.

Clear differences in the strength and position of the electron density in the DNA and NTP binding regions were detectable for all WT and E634Q complexes. Therefore ligands observed in each molecule present in the ASU were modelled and refined separately. All refinements were as described in the main text, see Table 2 for detailed statistics.

Fig. S1. Thermal denaturation curves of f6 WT, E491Q and E634Q RdRps.

The thermal shift assay (ThermoFluor) was carried out in a real-time PCR machine (BioRad DNA Engine Opticon 2) where buffered solutions of protein (WT, E491Q and E634Q RdRps) and fluorophore (SYPRO Orange; Molecular Probes, Invitrogen), with and without additives, were heated in a stepwise fashion from 25oC to 95oC. 5mL protein (1 mg/mL) and 5 mL SYPRO Orange (Molecular Probes, Invitrogen) were made up to a total assay volume of 50 mL with reference buffer (50 mM Tris–HCl, pH 8.0, 50 mM NaCl) in white low profile thin-wall PCR plates (Abgene) sealed with microseal ‘B’ films (BioRad). The fluorophore was excited in the range of 470–505 nm and fluorescence emission was measured in the range of 540–700 nm every 0.5oC after a 10 s hold. The additives screened were: 0.1 mM, 1 mM or 5 mM EDTA; 5 mM EDTA with 10 mM MgCl2; 5 mM EDTA with 10 mM MnCl2; 10 mM MgCl2 without EDTA; 10 mM MnCl2 without EDTA. Denaturation curves for these conditions are shown for (A) WT, (B) E491Q and (C) E634Q polymerases, and are coloured according to the legend. Close-ups for each condition (indicated by black boxes) are provided to distinguish curves from one another about the melting temperature (Tm). Black arrows indicate the shift of curves to higher or lower Tm values in accordance with the text. The Tm values were calculated by applying a Boltzmann Distribution Equation about the sigmoidal melting curves to obtain the inflection point of the slope (the midpoint of the unfolding transition), using the GraphPad Prism software and are shown in Table 1 of the paper with standard errors.

Fig. S2. Electron density map for WT crystals soaked in EDTA, at the structural Mn ion binding site.

Data were collected from a crystal of WT polymerase soaked in 50mM EDTA. The data were collected on ID14-EH2 ( l = 0.933 Å). The sigma weighted 2Fo-Fc map, is contoured at 1.8s, and coloured blue. An anomalous fourier map is displayed in green, contoured at 3 s, showing that manganese is no longer bound at the non-catalytic site. This model and data have been deposited with PDB code XXXXX.

Table S1. Purification and crystallization conditions for selected viral RdRps with non-catalytic divalent ions*.

Virus / PDB ID / Published ion / Purification and storage conditions / Divalent ions in crystallization conditions / Comments
West Nile virus / 2hcs / No ion / Protease inhibitor tablet (EDTA) / - / -
2hcn / Ca2+ / 200 mM Ca-acetate / From map and coordination geometry it is unlikely to be Ca2+
2hfz / Mg2+ / 300 mM MgCl2 / Map and coordination geometry consistent with Mg2+
Foot-and-mouth disease virus / 1u09 / No ion / 1 mM EDTA / - / -
1wne / Mg2+ / 2 mM MgCl2
200 mM Mg-acetate / Structure factors not available
Rabbit hemorrhagic disease virus / 1khv / (H2O) / 0.25 mM EDTA
10 mM MgCl2 / 5 mM LuCl3 / Lu3+ ion 6Å from Mn2+ in f6. Evidence for Mg2+ in place of H2O at Mn2+ site
1khw / Density difficult to interpret / 5 mM LuCl3 +
50 mM Mg(NO3)2,18 mM MnCl2 / Poor density in region of active site makes interpretation difficult
Norwalk virus / 1sh0,1sh2 / No ion / 0.25 mM EDTA / - / -
1sh3 / Mg2+ / 20 mM MgSO4 / Map and coordination geometry consistent with Mg2+
Dengue virus / 2j7u / Mg2+ / 1 mM EDTA / 1 mM EDTA, up to 200 mM MgSO4 or Mg-acetate / Map and coordination geometry consistent with Mg2+
Poliovirus / 1rdr / Ca2+ / 0.1 mM EDTA / 0.2 mM EDTA, 600-1200 mM CaCl2 / From map and coordination geometry it is unlikely to be Ca2+
Reovirus / 1n35 / No ion / 1 mM EDTA / - / -
1mwh / Mn2+ / 1.5 mM Mn2+ / Cap bound structure with Mn2+ ion at equivalent site
Qβ / 3mmp / No ion / 1 mM EDTA, 5 mM MgCl2/20 – 250 mM imidazole, 5 mM MgCl2 / -
3agq / Mg2+ / No information available / 200 mM Mg(OAc)2 / Map consistent with Mg2+
3agp / Ca2+ / No information available / 200 mM Ca(OAc)2 / Map consistent with Ca2+

*The table is an extended version of that reported in ref. (5). The new columns are highlighted by a strong black border. Recent data on Qβ RdRp is also included.

Supplementary References

1. Adams, P. D., R. W. Grosse-Kunstleve, L. W. Hung, T. R. Ioerger, A. J. McCoy, N. W. Moriarty, R. J. Read, J. C. Sacchettini, N. K. Sauter, and T. C. Terwilliger. 2002. PHENIX: building new software for automated crystallographic structure determination. Acta Crystallogr D Biol Crystallogr 58:1948-54.

2. Emsley, P., and K. Cowtan. 2004. Coot: model-building tools for molecular graphics. Acta Crystallogr D Biol Crystallogr 60:2126-32.

3. Kabsch, W. 1993. Automatic processing of rotation diffraction data from crystals of initially unknown symmetry and cell constants. Journal of Applied Crystallography 26:795-800.

4. Otwinowski, Z. 1997. Processing of X-ray diffraction data collected in the oscillation mode. Meth Enzymol 276:307-326.

5. Poranen, M. M., P. S. Salgado, M. R. Koivunen, S. Wright, D. H. Bamford, D. I. Stuart, and J. M. Grimes. 2008. Structural explanation for the role of Mn2+ in the activity of phi6 RNA-dependent RNA polymerase. Nucleic Acids Res 36:6633-44.

6. Winter, G. 2010. xia2: an expert system for macromolecular crystallography data reduction. J Appl Cryst 43:186-190.

== To do ==
Starting at the line with "O=C1CC1", write out the rest of the lines further on.

== Input ==
<<<
Calculated relative energies of isomers, kcal/mol (gas phase, no zero-point energy; best shapes found; from a machine-learned potential, ±0.2 kcal/mol)

C=CC=O  0.0
CC=C=O  0.6
O=C1CC1  21.0
CC#CO  29.6
C#COC  42.8
OC1=CC1  43.3
>>>

== Result ==
O=C1CC1  21.0
CC#CO  29.6
C#COC  42.8
OC1=CC1  43.3